Issue - meetings

lockmeadow phase 2

Meeting: 10/02/2021 - Policy and Resources Committee (Item 156)

(numbers from a calculation from elsewhere)
+++
Calculated reactions (gas phase, no zero-point energy; closed-shell steps only; machine-learned potential)

From C=NC[C@]1(C)S[C@@H]1C

| product | barrier (kJ/mol) | kind |
|---|---|---|
| C=NC/C(C)=C(\C)S | 239 ± 9 |  |
| C=CC(C)(S)CN=C | 253 ± 2 |  |
| C=C1SC1C.C=NC | 291 ± 2 |  |
| C=NSC(C)C(=C)C | 298 ± 2 |  |

From C/C=N/CN1CNCN1C

| product | barrier (kJ/mol) | kind |
|---|---|---|
| C=CNCN1CNCN1C | 291 ± 3 | [1,3] hydrogen shift |
| C=NCC.[CH2-][N+]1=NCNC1 | 304 ± 3 |  |
| C/C=N/CN(C)N(C)C=N | 365 ± 3 |  |

From C[C@]1(F)C[C@H]([C@@H](F)S)C1=O

| product | barrier (kJ/mol) | kind |
|---|---|---|
| C[C@]1(F)C[C@H](C=S)C1=O.F | 197 ± 3 | loss of hydrogen fluoride |
| CC(F)(C=O)C/C=C(/F)S | 268 ± 9 |  |
| CC1(F)CCC1=O.FC=S | 360 ± 3 |  |


Calculated reactions, lowest barriers found (gas phase, electronic energies; products apart)

reaction, reaction energy, barrier (kcal/mol)
C=N/C(=N/CC)O/C(Cl)=C/N>>CCN=C=NCC(N)C(=O)Cl  -24.9 ± 0.8  20.0 ± 0.8
C=N/C(=N/CC)O/C(Cl)=C/N>>C=N/C(O)=N/CC.NC#CCl  39.7 ± 0.8  86.3 ± 0.8
C=N/C(=N/CC)O/C(Cl)=C/N>>C/N=C(\O/C(Cl)=C/N)N1CC1  13.4 ± 0.8  95.7 ± 2.1
COC=C=C(C)C(C)C>>C=[O+][CH-]/C=C(/C)C(C)C  30.1 ± 2.0  46.1 ± 0.4
COC=C=C(C)C(C)C>>C#CC(C)C(C)C.C=O  13.5 ± 0.4  52.8 ± 0.4
COC=C=C(C)C(C)C>>C=CC.CC#CCOC  28.2 ± 0.4  61.2 ± 0.4
COC=C=C(C)C(C)C>>C#CC(=C)C(C)C.CO  18.1 ± 0.4  72.8 ± 0.4
CC1=CSCC1(C)Cl>>Cc1cscc1C.Cl  -0.1 ± 0.6  29.0 ± 0.6
CC1=CSCC1(C)Cl>>CC1=C(C)C(Cl)SC1  1.3 ± 0.6  31.5 ± 0.6
CC1=CSCC1(C)Cl>>C[C@@]1(Cl)C[C@@]1(C)C=S  27.9 ± 0.6  70.1 ± 2.1
CC1=CSCC1(C)Cl>>C=C(C)C(C)(Cl)C=S  23.8 ± 0.6  91.7 ± 2.1
C=C(CO)O/C=N/OC>>C=C1COC(NOC)O1  -6.7 ± 0.6  51.6 ± 0.6
C=C(CO)O/C=N/OC>>CO/N=C/OC(C)C=O  -12.1 ± 0.6  64.1 ± 0.6
C=C(CO)O/C=N/OC>>C#CCO.CO/N=C/O  30.2 ± 0.6  75.5 ± 0.6
C=C(CO)O/C=N/OC>>C=CO/C=N/OC.C=O  21.3 ± 0.6  93.2 ± 0.6


Substituent effects on [R]C(C)(N)O (loss of ammonia), calculated (electronic energies, gas phase; products apart; closed-shell steps only; lowest routes found; ±0.5 kcal/mol)

R = methoxycarbonyl: COC(=O)C(C)(N)O → C=C(O)C(=O)OC.N

barrier, reaction energy (kcal/mol)
R = isopropyl, 70.6, +17.7
R = isopropenyl, 71.0, +14.6
R = ethyl, 71.1, +18.0
R = tert-butyl, 72.3, +16.8
R = methoxycarbonyl, 73.8, +16.1
R = acetyl, 74.8, +15.8
R = fluoromethyl, 76.0, +22.2
R = difluoromethyl, 76.4, +23.0
R = aminomethyl, 76.8, +19.9
R = oxiranyl, 77.5, +19.9
R = trifluoromethyl, 78.5, +23.8
R = hydroxy, 84.9, +23.4
+++

156 Further Development of the Lockmeadow Leisure Complex pdf icon PDF 155 KB


The Leisure Property Manager introduced the report, stating that the Phase I development works had been completed in December 2020. The Phase II works focused on creating a food hall, expanding the outside terrace and the installation of a children’s play area. The projects would be funded through the previously allocated £1.5 million from the capital budget.

-- a data listing --
/*
Loss of propene, calculated (gas phase, no zero-point energy; closed-shell steps only; machine-learned potential)

barrier in kcal/mol
C=C(C)P(CCC)C(C)=O → C=C(C)/P=C(\C)O.C=CC: 58.3 ± 0.7
C=C(CCN)OC(C)C → C=CC.CC(=O)CCN: 48.5 ± 0.6
C=C(C)C(C)(N)CNC → C=CC.CNCC(C)=N: 101.8 ± 0.7
C=CCC(N)(O)CCl → C=CC.NC(=O)CCl: 48.5 ± 0.6
COCC(=N)C(C)C → C=CC.COCC=N: 86.7 ± 2.1
COC=C=C(C)C(C)C → C=CC.CC#CCOC: 61.2 ± 0.4


Computed reactions, easiest found (electronic energies, gas phase; products apart; closed-shell steps only)

reaction, barrier, reaction energy (eV)
CC1=C(C)[C@@](O)(Br)[C@H]1N -> Br.CC1=C(C)C(N)C1=O | 0.81 ± 0.03 | 0.31 ± 0.03
CC1=C(C)[C@@](O)(Br)[C@H]1N -> CC(=C(\O)Br)/C(C)=C/N | 1.31 ± 0.03 | 0.02 ± 0.03
CC1=C(C)[C@@](O)(Br)[C@H]1N -> C/C=C(\C)C(N)C(=O)Br | 3.19 ± 0.03 | -0.60 ± 0.03
CC1=C(C)[C@@](O)(Br)[C@H]1N -> C=C1C(C)=C(Br)C1N.O | 3.64 ± 0.03 | 0.86 ± 0.03
C=C(C)/N=C1/CCOC1 -> CC(C)=NC1=COCC1 | 2.71 ± 0.03 | -0.11 ± 0.03
C=C(C)/N=C1/CCOC1 -> CC1=N[C@@H]2CCO[C@@H]2C1 | 2.76 ± 0.03 | -1.04 ± 0.03
C=C(C)/N=C1/CCOC1 -> C=C(C)NC1=CCOC1 | 3.21 ± 0.03 | 0.12 ± 0.03
C=C(C)/N=C1/CCOC1 -> C1CC(N=C2CC2)CO1 | 3.29 ± 0.09 | 1.06 ± 0.03
C=C(C)/N=C1/CCOC1 -> C=C/C(CO)=N/C(=C)C | 3.30 ± 0.03 | 0.37 ± 0.03
C=C(C)/N=C1/CCOC1 -> CC(C)=N[C@@]12CO[C@@H]1C2 | 3.39 ± 0.03 | 1.36 ± 0.03
C=CC(=N)CC(N)=O -> C=C(N)O.C=CC#N | 2.09 ± 0.02 | 1.45 ± 0.02
C=CC(=N)CC(N)=O -> C=CC(=N)CC(=N)O | 2.17 ± 0.02 | 0.60 ± 0.02
C=CC(=N)CC(N)=O -> C=CC(=C)N.N=C=O | 2.31 ± 0.02 | 0.86 ± 0.02
C=CC(=N)CC(N)=O -> CC1OC(=N)CC1=N | 2.98 ± 0.02 | 0.25 ± 0.02
C=CC(=N)CC(N)=O -> N=C1CCOC(=N)C1 | 3.26 ± 0.02 | 0.37 ± 0.02
C=CC(=N)CC(N)=O -> CC1OC(N)=CC1=N | 3.39 ± 0.02 | 0.16 ± 0.02
CC1(C)CS[C@@H](O)[C@@]1(C)F -> CC(F)(C=O)C(C)(C)CS | 2.34 ± 0.03 | 0.64 ± 0.03
C#CC(=O)C1(C)CC1 -> C=C(C)CC=C=C=O | 2.65 ± 0.01 | -0.11 ± 0.01
C#CC(=O)C1(C)CC1 -> C=C1CC1.C=C=C=O | 2.80 ± 0.01 | 1.95 ± 0.01
C#CC(=O)C1(C)CC1 -> C#C/C(O)=C(\C)C=C | 2.87 ± 0.01 | -0.04 ± 0.01
C#CC(=O)C1(C)CC1 -> C=C=C=O.CC1=CC1 | 3.11 ± 0.01 | 2.45 ± 0.01
C#CC(=O)C1(C)CC1 -> C=C1C(=O)[C@@]2(C)C[C@@H]12 | 4.05 ± 0.09 | -0.52 ± 0.02
C=C=C1SB1S -> CC#CSB=S | 1.23 ± 0.02 | -0.43 ± 0.02
C=C=C1SB1S -> C=C=C(S)[B-]#[S+] | 1.63 ± 0.09 | -0.12 ± 0.02
C=C=C1SB1S -> C=C=CSB=S | 2.04 ± 0.02 | -0.39 ± 0.02
C=C=C1SB1S -> C=C=CB1SS1 | 2.46 ± 0.09 | -0.38 ± 0.02


Computed reactant, transition state and product (gas phase, electronic energies; ±0.6 kcal/mol)

O=C[C@H]1[C@H]2P[C@@H]12 → O=C/C=C/C=P

11
reactant, positions in Å
O 0.40 -1.33 -1.84
C 0.82 -0.27 -1.45
C 0.37 0.36 -0.18
C -1.06 0.12 0.21
P -1.04 0.40 2.00
C 0.05 -0.58 0.94
H 1.56 0.29 -2.03
H 0.82 1.32 0.06
H -1.81 -0.32 -0.42
H -0.29 1.61 2.03
H 0.26 -1.64 0.94

11
transition state, 36.3 kcal/mol above the reactant
O 1.31 -1.63 -1.50
C 1.28 -0.43 -1.34
C 0.52 0.21 -0.27
C -1.59 -0.05 0.50
P -1.00 0.39 2.08
C -0.22 -0.57 0.66
H 1.86 0.25 -1.99
H 0.45 1.28 -0.24
H -2.05 0.41 -0.36
H -0.50 1.71 1.87
H 0.02 -1.61 0.85

11
product, -17.1 kcal/mol relative to the reactant
O 1.48 -2.14 -1.19
C 1.18 -1.07 -1.67
C 0.41 -0.04 -0.95
C -0.76 0.75 1.06
P -1.24 0.44 2.65
C -0.01 -0.23 0.32
H 1.48 -0.82 -2.70
H 0.19 0.88 -1.48
H -1.00 1.67 0.56
H -1.90 1.67 2.86
H 0.24 -1.17 0.80

Changing bonds at start, saddle and product (Å; atoms numbered as listed): C3–C4 1.50, 2.27, 2.46; P5–C6 1.81, 1.88, 2.72


CP1CCC(CN)C(=O)C1 → C=N.CP1CCC=C(O)C1

24
reactant, positions in Å
C 1.14 -0.68 -2.84
P 1.49 0.67 -1.64
C 1.92 -0.35 -0.15
C 0.71 -0.95 0.55
C -0.14 0.13 1.22
C -1.52 -0.42 1.62
*/


As a review of the car parking payment system was ongoing, the installation of bollards had been put on hold. The review had intended to discover how many cars would be accessing the site but this was not achievable in the current climate. The bollards could be installed quickly if needed.


Several Members expressed concerns about the significant traffic in the surrounding area, with the Leisure Property Manager having confirmed that the Highways Authority, Kent County Council, had applied for an experimental transport order that could create a one-way system. This would prevent drivers from turning right into Hart Street. The Chief Executive confirmed that the Council had been in contact with KCC regarding the traffic management concerns since September 2020.


There were some concerns that insufficient information had been provided to the Committee and that the improvement works should be conducted at a later date. In response to questions, the Leisure Manager highlighted that conducting the improvement works during the lockdown period was preferred and that 24/7 security was in place at the site. The aim of encouraging small businesses into the site was referenced, as three expressions of interest has been received from local businesses. It was hoped that by increasing Lockmeadow’s offerings, visitor dwell time would increase. The Committee expressed support overall for investing into the Lockmeadow complex.




1.  The proposed improvement work be supported;


2.  The requested capital spend be approved;


3.  The Director of Finance and Business Improvements be given delegated authority to seek planning permission for and deal with associated planning matters in relation to the landlord works described in the report and to undertake a procurement process and award such contracts for delivery of the works in line with financial procedure rules and applicable public contracts regulations and principles; and


4.  The Head of Mid Kent Legal Services be authorised to complete the necessary contract document and agreements associated with the works.


Note: Councillor Round temporarily left the meeting during the item’s discussion, at 8.41 p.m.